Senator Wants to Stop the IRS From Rehiring Employees It Fired

Senator Richard Burr (R-NC) wants the IRS to stop rehiring employees who were let go for performance or conduct problems.

Senator Richard Burr (R-NC) has announced that he is reintroducing legislation to stop the Internal Revenue Service Commissioner from rehiring employees who separated from the agency due to conduct or performance issues.

The Ensuring Integrity in the IRS Workforce Act (S. 1643) is being reintroduced after a Treasury Inspector General For Tax Administration (TIGTA) report found that the agency had rehired hundreds of people who had been previously let go for performance reasons.

The TIGTA report stated:

The IRS has not effectively updated or implemented hiring policies to fully consider past IRS conduct and performance issues prior to making a tentative decision to hire former employees, including those who were terminated or separated during an investigation of a substantiated conduct or performance issue.

While most employees who are rehired do not have prior conduct or performance issues, TIGTA found that more than 200 (approximately 10 percent) of the more than 2,000 former employees who were rehired between January 2015 and March 2016 were previously terminated from the IRS or separated while under investigation for a substantiated conduct or performance issue.

“The rampant abuse at the IRS has continued and thrived for far too long,” said Senator Burr.

“Whether it is the rehiring of previously terminated employees or continuing to give bonuses to poorly performing executives who can’t be fired – the delinquency at the IRS must end. It’s exactly actions like this that erode the public’s trust in their government. The American people are sick and tired of Washington at its worst. We have Americans paying the salaries of IRS workers who have repeatedly cheated the very government they took an oath to serve, and a Commissioner who won’t fire bad actors. The time to put a stop to these atrocious practices is now.”

Burr’s legislation was previously introduced last year but failed to advance. He had introduced it at that time in response to evidence found by another TIGTA audit showing the IRS had repeatedly rehired employees who were fired for poor conduct and performance after a lengthy examination process. The watchdog’s report even found that an employee who had “Do Not Rehire” stamped on the personnel file was rehired.

Burr said at the time, “This is insulting to the American people and the employees who do serve honorably, and simply gives bad actors a chance to bilk the taxpayers a second time. Even an individual with ‘DO NOT REHIRE’ stamped on their files was mistakenly hired again. This practice must end now. It is the definition of insanity.”

A copy of the recent TIGTA report to which Burr’s legislation is referencing is included below.

TIGTA Report on IRS Rehiring Terminated Employees

About the Author

Ian Smith is one of the co-founders of He has over 20 years of combined experience in media and government services, having worked at two government contracting firms and an online news and web development company prior to his current role at FedSmith.

== Request ==
Give each line below that contains "C1CC".

== Material ==
=====
Easiest reactions found, calculated (electronic energies, gas phase; products apart; closed-shell steps only; machine-learned potential)

CC1(CNO)CCO1

| product | reaction energy (kJ/mol) | barrier (kJ/mol) |
|---|---|---|
| C=C(C)CNO.C=O | 67 ± 2 | 237 ± 2 |
| CC1(C=N)CCO1.O | -102 ± 2 | 262 ± 2 |
| C=C(CCO)CNO | -15 ± 2 | 276 ± 2 |
| C=C.CC(=O)CNO | 27 ± 2 | 291 ± 2 |
| CC1(NCO)CCO1 | -140 ± 2 | 356 ± 9 |
| C/C(=C/CO)CNO | -22 ± 2 | 393 ± 2 |


Lowest calculated barriers found (gas phase, electronic energies; products in contact)

Start: C/C(=N/[OH2+])c1ccncc1
  C/C(=N/O)C1=CC=[N+]=CC1   barrier 14.3 ± 0.7 kcal/mol, ΔE +3.9 ± 0.7 kcal/mol  ([1,5] hydrogen shift)
  C/C(=[NH+]/O)c1ccncc1   barrier 33.2 ± 0.7 kcal/mol, ΔE -25.7 ± 0.7 kcal/mol  ([1,2] hydrogen shift)

Start: CS(=O)C/C(Cc1ccccc1)=N/[OH2+]
  C[S+](O)C/C(Cc1ccccc1)=N/O   barrier 8.6 ± 1.0 kcal/mol, ΔE -28.9 ± 1.0 kcal/mol  (hydrogen shift)
  C[S+]1CN=C(Cc2ccccc2)O1.O   barrier 14.1 ± 1.0 kcal/mol, ΔE -60.5 ± 1.0 kcal/mol  (loss of water)
  [CH2-][S+](O)C/C(Cc1ccccc1)=N/[OH2+]   barrier 53.9 ± 1.0 kcal/mol, ΔE +29.1 ± 1.0 kcal/mol  ([1,3] hydrogen shift)

Start: C=CCC/C=N\[OH2+]
  C[CH+]CCC#N.O   barrier 10.0 ± 0.5 kcal/mol, ΔE -24.9 ± 0.5 kcal/mol  (loss of water)
  [OH+]=NC1CCCC1   barrier 21.5 ± 0.5 kcal/mol, ΔE +2.8 ± 0.5 kcal/mol
  C=CCC/C=[NH+]\O   barrier 40.5 ± 0.5 kcal/mol, ΔE -20.3 ± 0.5 kcal/mol  ([1,2] hydrogen shift)

Start: C#CC/C=N\[OH2+]
  C=C1CC=N[OH+]1   barrier 9.7 ± 0.4 kcal/mol, ΔE -25.8 ± 0.4 kcal/mol
  C#CCC#[NH+].O   barrier 17.9 ± 0.4 kcal/mol, ΔE -42.9 ± 0.4 kcal/mol  (loss of water)
  C#CC[N+]#C.O   barrier 22.2 ± 0.5 kcal/mol, ΔE -33.2 ± 0.4 kcal/mol  (loss of water)
  C#CC/C=[NH+]\O   barrier 38.0 ± 0.4 kcal/mol, ΔE -21.5 ± 0.4 kcal/mol  ([1,2] hydrogen shift)


Easiest reactions found, calculated (electronic energies, gas phase; products apart; ±0.6 kcal/mol)

Start: NC(F)C(=O)Br

| product | barrier (kcal/mol) | reaction energy (kcal/mol) |
|---|---|---|
| Br.N=CF.[C-]#[O+] | 34 | +21 |
| F.N=CC(=O)Br | 52 | +14 |
| O[C@]1(Br)N[C@@H]1F | 67 | +33 |


Start: CCO[C@H](CC)[C@@]1(F)OC1=S

| product | barrier (kcal/mol) | reaction energy (kcal/mol) |
|---|---|---|
| CCO[C@H](CC)[C@]1(F)SC1=O | 19 | -12 |


Start: C[C@@]1(N)C[C@](C)(N)O1

| product | barrier (kcal/mol) | reaction energy (kcal/mol) |
|---|---|---|
| C=C(C)N.CC(N)=O | 39 | -5 |
| CC(=N)CC(C)(N)O | 53 | -11 |
| CC1=CC(C)(N)O1.N | 71 | +25 |
=====

== Reply ==
  [OH+]=NC1CCCC1   barrier 21.5 ± 0.5 kcal/mol, ΔE +2.8 ± 0.5 kcal/mol
  C=C1CC=N[OH+]1   barrier 9.7 ± 0.4 kcal/mol, ΔE -25.8 ± 0.4 kcal/mol